ON FACEBOOK AT: ARTICLES on alternative and complementary medicine


April 11 - MARCH 2024  NEWS has been added. Featuring: COVID-19 (including prions, no virus, pro-infection doctors, hypervaccination, Steve Kirsch, Martin Kulldorff, ivermectin); vaccines (general) (including measles, shaken baby syndrome, HPV); pseudoscience at "best hospitals," parasite cleanse, homeopathy, acupuncture, chiropractic, craniosacral therapy, kinesio tape, Mozart effect, AG1 smoothie, intermittent fasting, Gospel of Wellness, ashwagandha, hydrogen water, caffeine, microbiome testing, Havana Syndrome, meditation, naturopaths, ice bathing

March 12 - FEBRUARY 2024 NEWS has been added. Featuring: COVID-19 (including vaccine safety, Simone Gold, vaccine misinformation); "indigenous science," ivermectin and fenbendazole for cancer, whole body MRI, wellness influencers, reiki, somatic therapy, curcumin, "battlefield acupuncture," meditation, naprapathy, leaky gut syndrome, hydrogenated water, colostrum, tart cherries, vitamin D and cardiovascular disease

February 12 - JANUARY 2024 NEWS has been added. Featuring: coronavirus (including Wellness Company, “shedding,” autism, Sensible Medicine, DNA contamination, deaths from hydroxychloroquine, stem cells and exosomes, benefits of masks and vaccines); boosting the immune system, detox, subluxation theory, dual sympathetic reset, cupping, craniosacral therapy, measles outbreaks, acupuncture for aphasia, osteopathic manipulation, mindfulness, predatory journals, video on homeopathy, vampire facials, ketone supplements, vitamin D, Bryan Johnson, multivitamins for memory, collagen supplements, Tesla Biohealing

January 25 - A critique of a paper on DISTANT REIKI has been added to the COMMENTARY section.  "Publishing papers such as this, which uncritically promote the pseudoscience of reiki and the Science of Unitary Human Beings, detracts from the status of nursing as a science-based profession."

January 9, 2024 - DECEMBER 2023 NEWS has been added. Featuring: coronavirus (including Steve Kirsch; junk proteins, Jeffrey Tucker, "turbo cancer," long COVID); AI and misinformation, RFK, Jr., cytotron, pulsed EMF, Mike Adams, medicinal mushrooms, G Spot drinks, live blood analysis, CBD, testosterone supplements, adverse effects of dietary supplements

December 26, 2023 - A critique of a paper on CHROMOTHERAPY has been added to the COMMENTARY  section.

December 10 - NOVEMBER 2023 NEWS  has been added. Featuring: coronavirus (including herd immunity, toxins in vaccines, shedding, “died suddenly,” Cochrane mask review); chiropractic (reflections by Samuel Homola; 7 items from Edzard Ernst); homeopathy; placebos, coffee enemas, melatonin, Robert F. Kennedy Jr., fluoride, ozone, medical freedom, Suzanne Somers, cupping, bioenergy therapies, osteopathic visceral manipulation, omega-3 fatty acids, peptides, DMSO, ginkgo, ketamine, eye-drop products

November 9 - OCTOBER 2023 NEWS has been added. Featuring: coronavirus (including misinformation, "turbo cancer," deaths after vaccine, DNA contamination, long COVID, RFK Jr.); placebo effect, IgG food sensitivity test, auriculotherapy, tai chi, mistletoe, curcumin, Suzanne Somers, cupping, cell and gene therapy 

October 17 - A new version of the article Overview of Complementary and Alternative Medicine (CAM) is now available (previous version was 2013)It includes new sections on integrative medicine and functional medicine, and an expanded section on antivaccination efforts. See this page: CAM OVERVIEW. A pdf file of this article (60 pages) is available at this site: CAM OVERVIEW (pdf)  

October 10 - SEPTEMBER 2023 NEWS has been added. Featuring: coronavirus (including bacterial pneumonia, "do not comply," myocarditis, censorship, DNA, Robert F. Kennedy, Jr., Assem Malhotra); vaccines (general) (including Steve Kirsch, measles, YouTube, rise of the antivaccine movement); fish oil, Stanislaw Burzynski, health misinformation, harm from homeopathy, craniosacral therapy, blue-blocking glasses, magnesium for sleep, antioxidants, Havana Syndrome, misleading advice from NCCIH, Mozart effect 


KCAHF was founded in 1996 as a private nonprofit, voluntary health agency that focused upon health misinformation, fraud, and quackery as public health problems. Its positions were based upon the principles of science that underlie consumer protection law.

KCAHF advocated:

(a) adequate disclosure in labeling and other warranties to enable consumers to make truly informed choices; 

(b) pre-marketing proof of safety and effectiveness for products and services claimed to prevent, alleviate, or cure any health problem; and, 

(c) accountability for those who violate the law.

The organization dissolved in 2017. This website continues in order to promote science-based medicine and the positions advocated by KCAHF.


Nancy Tullis, R.D., died on July 20, 2013.  Nancy was a founding member of KCAHF and was the driving force behind the group for many years.  At various times she served as President, Secretary, and Treasurer.  From her published obituary:

"As President of the Louisville Dietetic Association, she formed Dial-a-Dietitian, a service for the public, which continued for five years. She was on the Board of the Kentucky Dietetic Association for more than ten years, and was chairman of the legislative committee which achieved passage of the certification of dietitians and nutritionists in the Kentucky legislature. When licensure was achieved she served on the first Board of Licensure for Dietitians and Nutritionists by appointment of Governor Brereton Jones.

"Mrs. Tullis volunteered in the office of two Kentucky Attorneys General in planning and coordinating two Health Fraud Conferences for health professionals across the state. She was a founding member of the not-profit Kentucky Council Against Health Fraud, which continues in existence. She was a five-year board member of the National Council Against Health Fraud."

Complete obituary

William T. Jarvis, Ph.D., died on March 1, 2016.  Dr. Jarvis was Professor of Health Promotion and Education at Loma Linda University.  He was one of the founders of the National Council Against Health Fraud and a leader in the antiquackery movement.


Harriet Hall, M.D.,  died on January 11. She was one of the leading critics of unscientific health claims. Dr. Hall wrote regularly for Science-Based Medicine, Skeptical Inquirer, and Skeptic magazine, and she had her own SkepDoc newsletter. The News pages and Articles on the KCAHF website have cited her writings hundreds of times. Her contributions were described by Steven Novella on Science-Based Medicine, by William London and Susan Gerbic on Skeptical Inquirer, and by Michael Shermer on Skeptic.

Give each line further on that contains "product".

Calculated barriers (electronic energies, gas phase; relative to separate molecules; from a machine-learned potential)

C=CC(=C)C.CP(C)/C=C/C#N

| product | barrier (kcal/mol) | kind |
|---|---|---|
| CC1=CC[C@@H](P(C)C)[C@H](C#N)C1 | 20.1 ± 0.9 | [4+2] cycloaddition |
| CC1=CC[C@@H](C#N)[C@H](P(C)C)C1 | 20.2 ± 0.8 | [4+2] cycloaddition |
| C=C(C)[C@@H]1CN=C=C[C@@H]1P(C)C | 45.5 ± 0.8 | [4+2] cycloaddition |
| CC(C)=CCCP(C)/C=C/C#N | 57.6 ± 2.2 | addition |
| C=C(C)C(C)CP(C)/C=C/C#N | 91.6 ± 0.9 | addition |

* * *

C=CC(=C)C.N#C/C=C/[SiH3]

| product | barrier (kcal/mol) | kind |
|---|---|---|
| CC1=CC[C@@H](C#N)[C@H]([SiH3])C1 | 18.9 ± 0.7 | [4+2] cycloaddition |
| C=C(C)[C@@H]1CN=C=C[C@@H]1[SiH3] | 43.8 ± 0.7 | [4+2] cycloaddition |

* * *

C=CC(=C)C.N#C/C=C/C=O

| product | barrier (kcal/mol) | kind |
|---|---|---|
| CC1=CC[C@@H](C#N)[C@H](C=O)C1 | 14.3 ± 0.8 | [4+2] cycloaddition |
| C=C(C)[C@@H]1CN=C=C[C@H]1C=O | 44.3 ± 0.8 | [4+2] cycloaddition |
| C=C(C)C(=C)C(C#N)/C=C\O | 44.3 ± 0.8 | addition |
| C=C[C@@]1(C)CN=C=C[C@@H]1C=O | 45.7 ± 0.8 | [4+2] cycloaddition |

* * *

C=CC(=C)C.N#C/C=C/Br

| product | barrier (kcal/mol) | kind |
|---|---|---|
| CC1=CC[C@@H](C#N)[C@H](Br)C1 | 19.4 ± 0.7 | [4+2] cycloaddition |
| CC1=CC[C@@H](Br)[C@H](C#N)C1 | 20.1 ± 0.7 | [4+2] cycloaddition |
| CC1=CCC(/C=C/Br)=NC1 | 31.0 ± 0.7 | [4+2] cycloaddition |
| C=CC(=C)CC(=N)/C=C/Br | 35.9 ± 0.7 | addition |
| C=C(C)[C@@H]1CN=C=C[C@@H]1Br | 40.9 ± 0.7 | [4+2] cycloaddition |
| C=C[C@@]1(C)CN=C=C[C@@H]1Br | 45.3 ± 0.7 | [4+2] cycloaddition |

* * *

C=CC(=C)C.CS(=O)/C=C\C#N

| product | barrier (kcal/mol) | kind |
|---|---|---|
| CC1=CCC(C#N)C(S(C)=O)C1 | 17.8 ± 0.8 | [4+2] cycloaddition |

* * *

C=CC(=C)C.CO/C=C\C#N

| product | barrier (kcal/mol) | kind |
|---|---|---|
| CO[C@@H]1CC=C(C)C[C@@H]1C#N | 25.6 ± 0.8 | [4+2] cycloaddition |
| CO[C@@H]1CC(C)=CC[C@@H]1C#N | 26.6 ± 0.8 | [4+2] cycloaddition |

| product | barrier (kcal/mol) | kind |
| product | barrier (kcal/mol) | kind |
| product | barrier (kcal/mol) | kind |
| product | barrier (kcal/mol) | kind |
| product | barrier (kcal/mol) | kind |
| product | barrier (kcal/mol) | kind |